Woman power from Ghana to Iceland
The Women Leaders Global Forum in Reykjavik brings together extraordinary women from around the world. A new index shows there's still much work to be done when it comes to the perception of women in leadership posts.
"My father was the first feminist I know." Sarah Adwoa Safo beams as she says that. The 37-year-old is Ghana's minister for public procurement. A lawyer by trade, she recounts how her father, a preacher, motivated her early on to speak in front of large audiences in their congregation. "I don't know stage fright," she says. She is convinced that it was her father, who laid the foundation for her professional and political success.
Opportunities for girls
Speaking to DW, she emphasizes how important a good education is for girls. "This year, 120,000 additional students are attending senior high schools because they are free of charge in Ghana now," she says. "This creates new opportunities for girls as well."
Before the fees were waived in Ghana, tuition rates for senior high school ranged from $1,000 to $1,200 (€886 to €1,063) per year. For many families that was too much, and if money was tight, oftentimes the boys were given priority when it came to education. Adwoa Safo says that is changing because the only obstacle now for students wanting to attend a secondary school in Ghana is the admissions exam.
"In our newly approved budget, 60 percent of the money goes to education," the minister says proudly. But she doesn't shy away from the problems either — classrooms are overcrowded and teachers often aren't sufficiently trained.
Marie Louise Coleiro Preca, President of Malta; at the Women Leaders Global Forum, Reykjavik
"Ghana has been a regional leader in the delivery of education for all, reaching the education Millennium Development Goals well ahead of the 2015 deadline," the UN children's fund, UNICEF, states.
Woman power
Adwoa Safo has come to Iceland to present her government's new education initiative but also to cultivate networks. At the Women Leaders Forum in Reykjavik, she is on the podium for a discussion of digitization — together with Mari Kiviniemi, Finland's former prime minister and current deputy secretary general of the OECD, as well as Ana Birchall, the deputy prime minister of Romania. Hundreds of women from all around the world who hold top posts in business and politics are taking the opportunity for an intense exchange of ideas. There was so much interest in attending the conference that the event even stopped accepting registrations for a while. Nobody here talks about "woman power," but you can sense it everywhere.
Reykjavik Index for Leadership
However, prejudices against women in leadership positions still persist, according to a new index presented at the Reykjavik conference.
Kantar, one of the world's leading data, insight and consultancy companies, conducted an extensive investigation for the leaders forum looking at the perception of women in leadership roles in G7 countries.
The data experts considered 100 points the ideal, signifying "that across society, there is complete agreement that women and men are equally suited to leadership in all sectors."But, in fact, the overall score came to just 66 points — that's like wanting to drive 100 kilometers (62 miles) per hour but only making it to 66. The results also varied significantly between male and female respondents.

The Harpa Congress Centre, Reykjavik, venue for the Women Leaders Global Forum
"Across the G7, the Reykjavik Index for Leadership is higher for women (67) than it is for men (61)," explains Michelle Harrison, Global CEO for Kantar Public. "This means that women in the G7 are more likely than men to view men and women as equally suitable for leadership roles."
Unexpected outcome for Germany
The results for Germany came as surprise: "In Germany, men are more likely to be perpetuating stereotypes about who should lead in professional sectors," Harrison says. The perception in France and the UK was significantly better.
So far, there has not been an investigation for Africa, but in the long term, Kantar wants to measure the perception of women and men on all continents.
In the meantime, Sarah Adwoa Safo, the government minister from Ghana, continues to build on her networks. In Reykjavik, she met with representatives of the World Bank. Her goal: to secure more support for Ghana's education initiative.
Source: www.dw.com

== Exercise ==
How many lines further on contain "closed-shell"?

== Given ==
/*
Calculated reactions, lowest barriers found (gas phase, electronic energies; products apart; machine-learned potential)

From C=NCC(C=S)NCN
- C=NCS/C=C\NCN: ΔE = -2.5 ± 0.6 kcal/mol, activation energy 29.5 ± 0.7 kcal/mol  ([3,3] sigmatropic shift)
- C=NC/C=C/S.N=CN: ΔE = +5.3 ± 0.6 kcal/mol, activation energy 38.8 ± 0.6 kcal/mol
- C=NC.NC/N=C/C=S: ΔE = +18.1 ± 0.6 kcal/mol, activation energy 46.6 ± 0.6 kcal/mol
- C=NCC(C=S)N=C.N: ΔE = +15.1 ± 0.6 kcal/mol, activation energy 54.0 ± 0.6 kcal/mol  (loss of ammonia)
- C=N.C=NCC(N)C=S: ΔE = +19.0 ± 0.6 kcal/mol, activation energy 62.6 ± 0.6 kcal/mol

* * *

From CC(=O)/C(=C/F)CO
- CC1=C(CO)C(F)O1: ΔE = +22.5 ± 0.6 kcal/mol, activation energy 45.8 ± 0.6 kcal/mol  (ring closure (ring of 4))
- C=O.CC(O)=C=CF: ΔE = +48.3 ± 0.6 kcal/mol, activation energy 53.4 ± 0.6 kcal/mol  (loss of formaldehyde)
- C=C(C(C)=O)C(O)F: ΔE = -9.0 ± 0.6 kcal/mol, activation energy 66.8 ± 0.6 kcal/mol  ([1,3] shift of a group)
- C=C(O)/C(=C/F)CO: ΔE = +12.9 ± 0.6 kcal/mol, activation energy 70.4 ± 0.6 kcal/mol  ([1,3] hydrogen shift)
- CC(=O)C1(CF)CO1: ΔE = +13.6 ± 0.6 kcal/mol, activation energy 83.7 ± 0.6 kcal/mol
- C=O.CC(=O)/C=C/F: ΔE = +21.8 ± 0.6 kcal/mol, activation energy 95.2 ± 0.6 kcal/mol  (loss of formaldehyde)

* * *

From C=C(C)C(=C)C(N)CC
- CCC(N)C1=C(C)CC1: ΔE = +4.9 ± 0.6 kcal/mol, activation energy 41.8 ± 0.6 kcal/mol  (ring closure (ring of 4))
- C=C=C(C)C.CCC=N: ΔE = +29.2 ± 0.6 kcal/mol, activation energy 61.0 ± 0.6 kcal/mol
- C=C(C)[C@]1(C)[C@H](C)[C@H]1N: ΔE = +6.2 ± 0.6 kcal/mol, activation energy 70.4 ± 2.1 kcal/mol


[1,5] shift of a group, calculated (gas phase, no zero-point energy; closed-shell steps only; from a machine-learned potential, ±0.7 kcal/mol)

barrier in kcal/mol
O=C(Br)/N=C1\C=CSCN1 → O=C=NC1=CC(Br)SCN1: 19.6
CC1(N)C=CN=N1 → Cc1ccnn1N: 51.0
CC1CN=C2CCCC2=N1 → CN1CC=NC2=C1CCC2: 69.7
NC1=C(Cl)C(=O)CC1 → C=C(N)/C(Cl)=C1\CO1: 84.3
C=C(CC)/N=C(/N)C(O)P → CC/C(CO)=N/C(N)=C\P: 73.0
C#C/C(C)=C(/O)C(C)F → C/C=C(\O)C(C)=C=CF: 70.6


Computed reactions, easiest found (electronic energies, gas phase; reactants and products apart; closed-shell steps only; from a machine-learned potential)

**C[C@@H]1[C@H](N)OCC[C@@]1(O)N=O**

| product | reaction energy (kJ/mol) | barrier (kJ/mol) |
|---|---|---|
| C[C@H](C=N)[C@@](O)(CCO)N=O | +70 ± 3 | 274 ± 3 |
| C=C[C@@](O)(N=O)[C@H](C)[C@H](N)O | +72 ± 3 | 329 ± 3 |
| C[C@H]1C(N=O)=CCO[C@H]1N.O | +74 ± 3 | 360 ± 3 |
| CCO[C@@H](N)[C@@H](C)C(=O)N=O | +66 ± 9 | 399 ± 3 |
| CCC(O)(CCOC=N)N=O | +42 ± 3 | 440 ± 3 |

**C=C(N)COP.O=CC1SC1=O**

| product | reaction energy (kJ/mol) | barrier (kJ/mol) |
|---|---|---|
| C=C(COP)N[C@@H](O)[C@@H]1SC1=O | -50 ± 4 | 145 ± 4 |
*/

== Solution ==
2